Example: Absorptive Muffler
This example describes the pressure-wave propagation in a muffler for an internal combustion engine. The approach used here is generally applicable to analyzing the damping of propagating pressure waves as well as determining the transmission properties of a given system. The model uses the port boundary conditions to model the inlet and outlet of the muffler. The model shows how to analyze both inductive and resistive damping in pressure acoustics. The main output is the transmission loss for the frequency range 50 Hz–1500 Hz. It is represented both as a continuous curve and given in 1/3 octave bands.
Model Definition
The muffler, schematically shown in the figure below, consists of a 24-liter resonator chamber with a section of the centered exhaust pipe included at each end. The model is first set up assuming that the chamber is empty. Secondly, it is lined with 15 mm of absorbing glass wool.
Figure 8: Geometry of the lined muffler; the liner is the outer layer in the main muffler volume. The exhaust fumes enter through the left pipe and exit through the right pipe.
Domain Equations
This model solves the problem in the frequency domain using the Pressure Acoustics, Frequency Domain interface. The model equation is a slightly modified version of the Helmholtz equation for the acoustic pressure  p:
where ρ is the density, c is the speed of sound, and ω gives the angular frequency. The subscript c refers to that these can be complex valued.
In the absorbing glass wool, modeled as a Poroacoustics domain, the damping enters the equation as a complex speed of sound, cc = ω/kc, and a complex density, ρc = kc Zc/ω, where kc is the complex wave number and Zc equals the complex impedance. This is a so-called equivalent fluid model for the porous domain where the losses are modeled in a homogenized way.
For a highly porous material with a rigid skeleton, the classical empirical Delany and Bazley model estimates these parameters as functions of frequency and flow resistivity. Using the original coefficients of Delany and Bazley (Ref. 1), the expressions are
where Rf  is the flow resistivity, and where ka = ω/ca and Za = ρa  ca are the free-space wave number and impedance of air, respectively. This model is the default selected for the Delany-Bazley-Miki model in the Poroacoustics domain feature. You can find flow resistivities in tables, see for example Ref. 3 or by measuring it. For glass-wool-like materials, Bies and Hansen (Ref. 2) give an empirical correlation
where ρap is the material’s apparent density and dav is the mean fiber diameter. This model uses a lightweight glass wool with ρap = 12 kg/m3 and dav = 10 μm.
Note: The Delany-Bazley model is valid for values of up to , so the upper frequency limit of 1500 Hz ensures that the poroacoustics model applies. Other variants of the Delany-Bazley model are built into the Acoustics Module; these have different validity regions or are used for other fibrous materials. For example, the Miki parameters can be selected; they extend the region of applicability of the Delany-Bazley constants.
Boundary Conditions
Results and Discussion
The pressure distribution in the absorptive muffler without the lining material is shown in Figure 9 for the frequency f = 1500 Hz. From the figure, it is seen that at this frequency not only longitudinal standing waves exist but also transverse modes are present.
Figure 9: The pressure distribution in the absorptive muffler without the liner is shown for f = 1500 Hz.
An important parameter for a muffler is the transmission loss or attenuation. It is defined as the ratio between the incoming and outgoing acoustic energy. The attenuation or transmission loss L (in dB) of the acoustic energy is defined by
Here Pin and Pout denote the incoming power at the inlet and the outgoing power at the outlet, respectively. These values are readily defined by the port boundary conditions as acpr.port1.P_in and acpr.port2.P_out and can be directly used in postprocessing.
Figure 10: Comparison of the transmission loss as function of frequency for the empty muffler and the muffler with absorptive lining. (top) The transmission loss depicted as a continuous curve, and (bottom) The same data but depicted in 1/3 octave bands.
Figure 10 (top and bottom) shows the result of a parametric frequency study. The two graphs represent the case of an empty muffler without any absorbing lining material (blue lines) and the case with a layer of glass wool lining on the chamber’s walls (green lines). The first four dips are due to longitudinal resonances. In the muffler with absorbing lining, the dips are still present, but the general trend is that the higher the frequency, the better the damping. In the top figure, the transmission loss is depicted as a continuous curve (pure tone sweep) while it is depicted in 1/3 octave bands in the bottom figure. Both graphs are created using the Octave Band Plot of the Acoustics Module.
The graph for the undamped muffler shows that damping works rather well for most low frequencies. At frequencies higher than approximately 1250 Hz, the plot’s behavior is more complicated and there is generally less damping. This is because the tube supports not only longitudinal resonances but also cross-sectional propagating modes, for such frequencies. Not very far above this frequency a whole range of modes that are combinations of this propagating mode and the longitudinal modes participate, making the damping properties increasingly unpredictable. For an analysis of these modes, see the related model Eigenmodes in a Muffler. The glass-wool lining improves attenuation at the resonance frequencies as well as at higher frequencies.
The flow of energy in the muffler without the liner is shown in Figure 11 at 1500 Hz. The plot represents the intensity field depicted as streamlines. The intensity field is per definition the time average of the energy flux (instantaneous intensity) and thus represents the average energy flow in the system: here from the inlet to the outlet. Change between solutions and frequencies to study and visualize the sound-absorbing properties of the muffler.
Figure 11: Intensity streamlines at 1500 Hz without the liner.
1. M. A. Delany and E. N. Bazley, “Acoustic Properties of Fibrous Absorbent Materials,” Appl. Acoust., vol. 3, pp. 105–116, 1970.
2. D. A. Bies and C. H. Hansen, “Flow Resistance Information for Acoustical Design,” Appl. Acoust., vol. 13, pp. 357–391, 1980.
3. T. J. Cox and P. D’Antonio, Acoustic Absorbers and Diffusers, Second Edition, Taylor and Francis, 2009.

Copy the lines below exactly.

<<<
Easiest reactions found, calculated (gas phase, no zero-point energy; products apart; closed-shell steps only; from a machine-learned potential)

Reactant: COC(OC)C1(C)CCO1
Product: C=C(C)C(OC)OC.C=O
Barrier: 62.5 ± 0.4 kcal/mol
Reaction energy: 14.2 ± 0.4 kcal/mol

Reactant: COC(OC)C1(C)CCO1
Product: C=C(CCO)C(OC)OC
Barrier: 63.6 ± 0.4 kcal/mol
Reaction energy: -2.1 ± 0.4 kcal/mol

Reactant: COC(OC)C1(C)CCO1
Product: C=C.COC(OC)C(C)=O
Barrier: 64.1 ± 0.4 kcal/mol
Reaction energy: 7.9 ± 0.4 kcal/mol

Reactant: COC(OC)C1(C)CCO1
Product: C.C=C1CCO1.COC=O
Barrier: 94.2 ± 0.4 kcal/mol
Reaction energy: 10.3 ± 0.4 kcal/mol

Reactant: COC(OC)C1(C)CCO1
Product: COC(OC)/C(C)=C\CO
Barrier: 95.2 ± 0.4 kcal/mol
Reaction energy: -2.8 ± 0.4 kcal/mol

Reactant: COC(OC)C1(C)CCO1
Product: COC(OC)C1(C)[CH-]C[OH+]1
Barrier: 95.3 ± 0.4 kcal/mol
Reaction energy: 92.7 ± 0.4 kcal/mol

---

Reactant: C/C(N)=C/O[C@@](O)(Cl)[C@@H](N)Cl
Product: C/C(N)=C/OC(=O)C(N)Cl.Cl
Barrier: 21.5 ± 0.8 kcal/mol
Reaction energy: -1.9 ± 0.8 kcal/mol

Reactant: C/C(N)=C/O[C@@](O)(Cl)[C@@H](N)Cl
Product: C/C(N)=C/O.NC(Cl)C(=O)Cl
Barrier: 45.4 ± 0.8 kcal/mol
Reaction energy: 6.8 ± 0.8 kcal/mol

Reactant: C/C(N)=C/O[C@@](O)(Cl)[C@@H](N)Cl
Product: CC(N)C=O.N/C(Cl)=C(\O)Cl
Barrier: 58.2 ± 0.8 kcal/mol
Reaction energy: 20.0 ± 0.8 kcal/mol

---

Reactant: COc1ccc(C2=CC2C(N)=O)cc1
Product: C=O.NC(=O)C1C=C1c1ccccc1
Barrier: 107.1 ± 1.0 kcal/mol
Reaction energy: 13.9 ± 1.0 kcal/mol

---

Reactant: C=C1CP[C@@H](C)[C@@]1(N)F
Product: C=C1CPC(C)C1=N.F
Barrier: 41.2 ± 0.6 kcal/mol
Reaction energy: 11.3 ± 0.6 kcal/mol

Reactant: C=C1CP[C@@H](C)[C@@]1(N)F
Product: C=C(CPCC)C(=N)F
Barrier: 96.3 ± 0.6 kcal/mol
Reaction energy: 9.1 ± 0.6 kcal/mol

Reactant: C=C1CP[C@@H](C)[C@@]1(N)F
Product: C=CCPC(C)C(=N)F
Barrier: 103.2 ± 0.6 kcal/mol
Reaction energy: 12.8 ± 0.6 kcal/mol


Calculated barriers (gas phase, no zero-point energy; ±0.7 kcal/mol)

Reactions of CC(C)CSCO
  C=O.CC(C)CS   activation energy 53 kcal/mol  (loss of formaldehyde)
  C=S.CC(C)CO   activation energy 76 kcal/mol
  CC(C)CSC=O.[H][H]   activation energy 97 kcal/mol  (loss of hydrogen)
  CCCSCOC   activation energy 111 kcal/mol

Reactions of CC1=CC(C)(C)OC1(C)N
  CC(=N)/C(C)=C\C(C)(C)O   activation energy 54 kcal/mol
  C=C(N)/C(C)=C\C(C)(C)O   activation energy 58 kcal/mol
  C=C(C)/C=C(/C)C(C)(N)O   activation energy 68 kcal/mol
  C=C1OC(C)(C)C=C1C.N   activation energy 73 kcal/mol  (loss of ammonia)
  CC(C)=CC(C)(C)C(N)=O   activation energy 77 kcal/mol
  CC1(C)C[C@]2(C)N[C@]2(C)O1   activation energy 77 kcal/mol


Calculated relative energies of isomers, kJ/mol (gas phase, electronic energies; best shapes found; ±3 kJ/mol)

CN[C@H]1CC(=N)[C@H](F)O1 < CNC(F)CC(=N)C=O < CN/C=C/C(=N)C(O)F < CN[C@@H](C)O[C@@H](F)C#N
0, 12, 18, 31
>>>

Easiest reactions found, calculated (gas phase, no zero-point energy; products apart; closed-shell steps only; from a machine-learned potential)

Reactant: COC(OC)C1(C)CCO1
Product: C=C(C)C(OC)OC.C=O
Barrier: 62.5 ± 0.4 kcal/mol
Reaction energy: 14.2 ± 0.4 kcal/mol

Reactant: COC(OC)C1(C)CCO1
Product: C=C(CCO)C(OC)OC
Barrier: 63.6 ± 0.4 kcal/mol
Reaction energy: -2.1 ± 0.4 kcal/mol

Reactant: COC(OC)C1(C)CCO1
Product: C=C.COC(OC)C(C)=O
Barrier: 64.1 ± 0.4 kcal/mol
Reaction energy: 7.9 ± 0.4 kcal/mol

Reactant: COC(OC)C1(C)CCO1
Product: C.C=C1CCO1.COC=O
Barrier: 94.2 ± 0.4 kcal/mol
Reaction energy: 10.3 ± 0.4 kcal/mol

Reactant: COC(OC)C1(C)CCO1
Product: COC(OC)/C(C)=C\CO
Barrier: 95.2 ± 0.4 kcal/mol
Reaction energy: -2.8 ± 0.4 kcal/mol

Reactant: COC(OC)C1(C)CCO1
Product: COC(OC)C1(C)[CH-]C[OH+]1
Barrier: 95.3 ± 0.4 kcal/mol
Reaction energy: 92.7 ± 0.4 kcal/mol

---

Reactant: C/C(N)=C/O[C@@](O)(Cl)[C@@H](N)Cl
Product: C/C(N)=C/OC(=O)C(N)Cl.Cl
Barrier: 21.5 ± 0.8 kcal/mol
Reaction energy: -1.9 ± 0.8 kcal/mol

Reactant: C/C(N)=C/O[C@@](O)(Cl)[C@@H](N)Cl
Product: C/C(N)=C/O.NC(Cl)C(=O)Cl
Barrier: 45.4 ± 0.8 kcal/mol
Reaction energy: 6.8 ± 0.8 kcal/mol

Reactant: C/C(N)=C/O[C@@](O)(Cl)[C@@H](N)Cl
Product: CC(N)C=O.N/C(Cl)=C(\O)Cl
Barrier: 58.2 ± 0.8 kcal/mol
Reaction energy: 20.0 ± 0.8 kcal/mol

---

Reactant: COc1ccc(C2=CC2C(N)=O)cc1
Product: C=O.NC(=O)C1C=C1c1ccccc1
Barrier: 107.1 ± 1.0 kcal/mol
Reaction energy: 13.9 ± 1.0 kcal/mol

---

Reactant: C=C1CP[C@@H](C)[C@@]1(N)F
Product: C=C1CPC(C)C1=N.F
Barrier: 41.2 ± 0.6 kcal/mol
Reaction energy: 11.3 ± 0.6 kcal/mol

Reactant: C=C1CP[C@@H](C)[C@@]1(N)F
Product: C=C(CPCC)C(=N)F
Barrier: 96.3 ± 0.6 kcal/mol
Reaction energy: 9.1 ± 0.6 kcal/mol

Reactant: C=C1CP[C@@H](C)[C@@]1(N)F
Product: C=CCPC(C)C(=N)F
Barrier: 103.2 ± 0.6 kcal/mol
Reaction energy: 12.8 ± 0.6 kcal/mol


Calculated barriers (gas phase, no zero-point energy; ±0.7 kcal/mol)

Reactions of CC(C)CSCO
  C=O.CC(C)CS   activation energy 53 kcal/mol  (loss of formaldehyde)
  C=S.CC(C)CO   activation energy 76 kcal/mol
  CC(C)CSC=O.[H][H]   activation energy 97 kcal/mol  (loss of hydrogen)
  CCCSCOC   activation energy 111 kcal/mol

Reactions of CC1=CC(C)(C)OC1(C)N
  CC(=N)/C(C)=C\C(C)(C)O   activation energy 54 kcal/mol
  C=C(N)/C(C)=C\C(C)(C)O   activation energy 58 kcal/mol
  C=C(C)/C=C(/C)C(C)(N)O   activation energy 68 kcal/mol
  C=C1OC(C)(C)C=C1C.N   activation energy 73 kcal/mol  (loss of ammonia)
  CC(C)=CC(C)(C)C(N)=O   activation energy 77 kcal/mol
  CC1(C)C[C@]2(C)N[C@]2(C)O1   activation energy 77 kcal/mol


Calculated relative energies of isomers, kJ/mol (gas phase, electronic energies; best shapes found; ±3 kJ/mol)

CN[C@H]1CC(=N)[C@H](F)O1 < CNC(F)CC(=N)C=O < CN/C=C/C(=N)C(O)F < CN[C@@H](C)O[C@@H](F)C#N
0, 12, 18, 31